Página Actualización de software y opciones
Utilice la página Software Upgrade (Actualización de software) para ver la versión instalada actualmente del software
del sistema DR Series en el panel Software Information (Información del software), o para aplicar actualizaciones al
sistema. Existen dos métodos que puede usar para ver la página Software Upgrade (Actualización de software):
Usando la página Support (Asistencia), haga clic en Software Upgrade (Actualización de software).
Usando el panel de navegación, seleccione Support (Asistencia) → Software Upgrade (Actualización de
Ambos métodos muestran la página Software Upgrade (Actualización de software), donde podrá verificar la versión
actualmente instalada, comprobar el historial de actualizaciones de versiones de software previamente instaladas,
comprobar la dirección IP del iDRAC (si hay uno en uso), iniciar el proceso de actualización, o reiniciar el sistema DR
Series con las opciones de esta página.
NOTA: Durante la actualización de software del sistema DR Series, el estado de actualización "starting"
("iniciando") permanece visible durante casi toda la duración del proceso de actualización del software. El proceso
de actualización del sistema no finaliza completamente hasta que el estado de actualización del sistema DR Series
cambia a "almost done" ("casi terminado").
Verifying the Current Software Version
To verify the currently installed version of the DR Series system software, complete the following:
NOTA: You can verify the version of the installed DR Series system software in the Dashboard page (in the System
Information pane), the Support page (in the Support Information pane), and the Software Upgrade page (in the
Software Information pane).
The following procedure documents the process from the Software Upgrade page.
In the navigation panel, select Support and click Software Upgrade (or select Support→ Software Upgrade).
The Software Upgrade page is displayed.
Verify the currently installed DR Series system software version listed as Current Version in the Software
Information pane (all previously installed versions are listed under Upgrade History, showing the version number
and timestamp when installed).
Upgrading the DR Series System Software
To upgrade the DR Series system software, complete the following:
NOTA: The DR Series system only supports the copying of upgrade images and diagnostics files to and from the
system using WinSCP. The DR Series system does not support the copying or deleting of any other file types using
WinSCP. To use WinSCP to copy DR Series software upgrade and diagnostics log files, ensure that the File
Protocol mode is set to SCP (Secure Copy) mode.
NOTA: You can use other SCP tools with the DR Series system, but you cannot use these other SCP tools to copy
other types of files to or from the DR Series system.
Using the browser, go to support.dell.com, navigate to the DR4000 product page, and enter your service tag.
In the Dell DR Series Drivers & Downloads page, click Find Drivers & Downloads.
The Drivers & Downloads page displays a listing of downloadable firmware, utilities, applications, and drivers for
the DR Series system.
Locate the IDM section of the Drivers & Downloads page, which includes the Dell-Utility (DR Series Upgrade File) in
the format, DR4x00-x.x.x.x-xxxxx.tar.gz, and showing its release date and version.

**Exercise**
Starting at the line with "Calculated reactions,", write out the rest of the lines further on.

**Given**
~~~
Calculated reactions, lowest barriers found (gas phase, no zero-point energy; products apart; closed-shell steps only)

{
  "reactant": "C[C@H]1C[C@H](O)OO1",
  "reactions_kcal_mol": [
    {
      "product": "CC(=O)O.CC=O",
      "reaction_energy": -60.6,
      "barrier": 39.7,
      "error": 0.3,
      "type": "loss of acetaldehyde"
    },
    {
      "product": "CC(O)CC(=O)O",
      "reaction_energy": -76.2,
      "barrier": 40.2,
      "error": 2.0
    },
    {
      "product": "CC(CC=O)OO",
      "reaction_energy": 8.6,
      "barrier": 43.0,
      "error": 0.3
    },
    {
      "product": "CC1C=COO1.O",
      "reaction_energy": 20.4,
      "barrier": 68.8,
      "error": 0.3,
      "type": "loss of water"
    }
  ]
}

{
  "reactant": "C=C(N)[C@H]1C[C@H](S)C1(O)O",
  "reactions_kcal_mol": [
    {
      "product": "C=C(N)[C@H]1C[C@H](S)C1=O.O",
      "reaction_energy": 10.6,
      "barrier": 46.6,
      "error": 0.7,
      "type": "loss of water"
    },
    {
      "product": "C=C(N)C(C)C(O)(O)C=S",
      "reaction_energy": -0.3,
      "barrier": 65.5,
      "error": 0.7
    },
    {
      "product": "C=C(N)C1=C(O)C(S)C1.O",
      "reaction_energy": 18.9,
      "barrier": 68.4,
      "error": 0.7,
      "type": "loss of water"
    },
    {
      "product": "C=C(N)C(CCS)C(=O)O",
      "reaction_energy": -22.7,
      "barrier": 69.8,
      "error": 0.8
    },
    {
      "product": "C=C(N)C1CC(S)=C1O.O",
      "reaction_energy": 21.4,
      "barrier": 71.3,
      "error": 0.7,
      "type": "loss of water"
    }
  ]
}

{
  "reactant": "N=CC(C#CCl)(CO)NN",
  "reactions_kcal_mol": [
    {
      "product": "N=CC(=C=CCl)CO.N=N",
      "reaction_energy": 11.5,
      "barrier": 40.4,
      "error": 0.7
    },
    {
      "product": "C=O.N/C=C(/C#CCl)NN",
      "reaction_energy": 14.2,
      "barrier": 40.6,
      "error": 0.7,
      "type": "loss of formaldehyde"
    },
    {
      "product": "C=O.N=CC(=C=CCl)NN",
      "reaction_energy": 9.6,
      "barrier": 41.6,
      "error": 0.7,
      "type": "loss of formaldehyde"
    },
    {
      "product": "N=CC1(NN)CO/C1=C/Cl",
      "reaction_energy": -13.0,
      "barrier": 75.4,
      "error": 0.7
    }
  ]
}
~~~

**Solution**
Calculated reactions, lowest barriers found (gas phase, no zero-point energy; products apart; closed-shell steps only)

{
  "reactant": "C[C@H]1C[C@H](O)OO1",
  "reactions_kcal_mol": [
    {
      "product": "CC(=O)O.CC=O",
      "reaction_energy": -60.6,
      "barrier": 39.7,
      "error": 0.3,
      "type": "loss of acetaldehyde"
    },
    {
      "product": "CC(O)CC(=O)O",
      "reaction_energy": -76.2,
      "barrier": 40.2,
      "error": 2.0
    },
    {
      "product": "CC(CC=O)OO",
      "reaction_energy": 8.6,
      "barrier": 43.0,
      "error": 0.3
    },
    {
      "product": "CC1C=COO1.O",
      "reaction_energy": 20.4,
      "barrier": 68.8,
      "error": 0.3,
      "type": "loss of water"
    }
  ]
}

{
  "reactant": "C=C(N)[C@H]1C[C@H](S)C1(O)O",
  "reactions_kcal_mol": [
    {
      "product": "C=C(N)[C@H]1C[C@H](S)C1=O.O",
      "reaction_energy": 10.6,
      "barrier": 46.6,
      "error": 0.7,
      "type": "loss of water"
    },
    {
      "product": "C=C(N)C(C)C(O)(O)C=S",
      "reaction_energy": -0.3,
      "barrier": 65.5,
      "error": 0.7
    },
    {
      "product": "C=C(N)C1=C(O)C(S)C1.O",
      "reaction_energy": 18.9,
      "barrier": 68.4,
      "error": 0.7,
      "type": "loss of water"
    },
    {
      "product": "C=C(N)C(CCS)C(=O)O",
      "reaction_energy": -22.7,
      "barrier": 69.8,
      "error": 0.8
    },
    {
      "product": "C=C(N)C1CC(S)=C1O.O",
      "reaction_energy": 21.4,
      "barrier": 71.3,
      "error": 0.7,
      "type": "loss of water"
    }
  ]
}

{
  "reactant": "N=CC(C#CCl)(CO)NN",
  "reactions_kcal_mol": [
    {
      "product": "N=CC(=C=CCl)CO.N=N",
      "reaction_energy": 11.5,
      "barrier": 40.4,
      "error": 0.7
    },
    {
      "product": "C=O.N/C=C(/C#CCl)NN",
      "reaction_energy": 14.2,
      "barrier": 40.6,
      "error": 0.7,
      "type": "loss of formaldehyde"
    },
    {
      "product": "C=O.N=CC(=C=CCl)NN",
      "reaction_energy": 9.6,
      "barrier": 41.6,
      "error": 0.7,
      "type": "loss of formaldehyde"
    },
    {
      "product": "N=CC1(NN)CO/C1=C/Cl",
      "reaction_energy": -13.0,
      "barrier": 75.4,
      "error": 0.7
    }
  ]
}